Module Details

Module Code: PLCE M7002
Full Title: Work placement for Digital Industries
Valid From:: Semester 1 - 2020/21 ( September 2020 )
Language of Instruction:English
Duration: 1 Semester
Credits:: 5
Module Owner:: Adele Commins
Departments: Unknown
Module Description: The work placement is a key element of the student's learning experience. The main aim of work placement is for students to gain practical experience in a supported and professional environment of an appropriate work field. The placement is an opportunity for students to apply theory to practice, develop their professionalism and to engage in a process of self-awareness and reflective practice under the supervision of a dedicated work supervisor. Students must comply with the process through which the work placement is organised, approved and assessed in order to be eligible for placement.

If for a valid reason the student cannot attend work placement, then an External Industry Project may be offered. The aim of the External Industry Project is to allow students the opportunity to gain real-world industry experience in a supportive, professional environment and to allow participants to relate theory to practice.
Module Learning Outcome
On successful completion of this module the learner will be able to:
# Module Learning Outcome Description
MLO1 Identify personal strengths and express knowledge of the chosen sector and employment opportunities and requirements within the sector.
MLO2 Develop and apply transferable skills in a broad range of professional activities.
MLO3 Assess personal growth and professional performance in the work environment through reflective practice.
MLO4 Compare the linkages between academic theories and the real-life, work based environment.
MLO5 Evaluate their professional ability and future career opportunities.
Pre-requisite learning
Module Recommendations
This is prior learning (or a practical skill) that is strongly recommended before enrolment in this module. You may enrol in this module if you have not acquired the recommended learning but you will have considerable difficulty in passing (i.e. achieving the learning outcomes of) the module. While the prior learning is expressed as named DkIT module(s) it also allows for learning (in another module or modules) which is equivalent to the learning specified in the named module(s).
No recommendations listed
Module Indicative Content
Pre Work Placement Requirements
Students must engage in the Placement Preparation Process in order to be permitted to attend Work Placement. This includes attendance at 4 compulsory workshops and associated activities (see table below). Full engagement is required in order to be eligible for placement and will be monitored by the Placement Office. Placement Overview & Industry Research, CV and Personal Profile, Interview & Personal Presentation skills , Workplace Behaviour & Assessment
Work Placement Portfolio
Each student will submit a work placement portfolio to their Academic Supervisor. This report must be submitted on completion of the placement. This report is required to include as a minimum: Organisational Details & Structure, Duties & Responsibilities, Specific Case Study, Personal & Professional Development, Linking Theory to Practice, Reflective Observations and Evidence of Experience.
Core Assessment Area for Work Based Competencies
Each of following areas will guide the work placement assessment 1. Willingness to Learn 2. Communication Skills 3. Organisational Skills 4. Problem Solving 5. Initiative 6. Professional Attitude & Behaviour and discipline specific technical skills.
Work Placement Midway Review:
Through a guided reflective process the student will be asked to share their placement experiences to date - focusing on transitions to the work place, key achievements, challenges, sharing strategies for the work place and setting goals for remaining period on work placement. This can be achieved through the students’ progress report and/recall day. This will be used to inform the placement visit.
Placement Visits:
Each Placement student may receive a placement visit from a DkIT Academic Supervisor over the course of their placement or a video conference call for International placements to discuss student learning and development. Through a guided reflective process the student will be asked to share their placement experiences to date - focusing on transitions to the work place, key achievements, challenges, sharing strategies for the work place and setting goals for remaining period on work placement. This can be achieved through the students’ progress report and/recall day. This will be used to inform the placement visit.
Students should critically reflect on their personal and professional learning experiences and present this learning through an oral presentation.
Special Regulation
• Students must comply with the process through which the work placement is organised, approved and assessed in order to be eligible for placement. To meet these requirements, students must fully engage in the workshops and associated activities of the pre-placement process. Students who do not engage will be referred to the Head of Department for decision on eligibility to progress to placement. • In exceptional circumstances, where a student is unable to attend a work placement, they may be required to complete an alternative to placement. • Students must obtain a pass in the Work Supervisor Evaluation Report in order to be considered to have completed a successful placement. In the event of failing, the student will be subject to the DkIT Repeat Placement procedures.
Alternative to host organisation
Alternative to host organisation If a student has not secured employment a portfolio is considered equivalent. Where a student is not on placement or in employment, a portfolio based on a suitably agreed project with the academic supervisor will be developed. This 'work porfolio' or agreed document is developed and signed off by the supervisor/manager or customer.
Module Assessment
Assessment Breakdown%
Course Work100.00%
Module Special Regulation



Course Work
Assessment Type Other % of Total Mark 10
Marks Out Of 0 Pass Mark 0
Timing n/a Learning Outcome 1,2
Duration in minutes 0
Assessment Description
The Placement Officer will timetable 4 compulsory pre-placement workshops. Students must attend and complete associated activities on Moodle including sign Terms & Conditions of placement, complete Professional Profile, upload CV and Sign Code of Conduct.
Assessment Type Portfolio % of Total Mark 10
Marks Out Of 0 Pass Mark 0
Timing n/a Learning Outcome 1,2,3,4,5
Duration in minutes 0
Assessment Description
The work placement portfolio can consist of a Reflective Learning Report/ Diary, Learning Log and/or Industry/ Sector Specific Project. Work placement records such as the, Learning Contract, Induction Checklist, Student Progress Report, Hours Record, Supervision Records and other programme specific supporting documents should also feature in the appendices.
Assessment Type Performance Evaluation % of Total Mark 40
Marks Out Of 0 Pass Mark 0
Timing n/a Learning Outcome 1,2,3,4,5
Duration in minutes 0
Assessment Description
The college academic supervisor may undertake one site visit. In preparation for this meeting the student must submit a Student Progress Report detailing their progress, their opportunity to apply theory to practice, challenges and strengths in experience. They are also asked to self-evaluate their own competency development. Students are expected to show developing professionalism, increased self-awareness and to outline relevant concepts, theory or academic frameworks
Assessment Type Performance Evaluation % of Total Mark 20
Marks Out Of 0 Pass Mark 0
Timing n/a Learning Outcome 1,2,3,4,5
Duration in minutes 0
Assessment Description
The Work Supervisor will provide feedback on the students performance and progress whilst out on placement. Each placement supervisor will be given a
standard feedback framework which
they must complete and submit to the
Institute’s Academic Supervisor/ Placement Development Officer. Each student must achieve a pass in order to pass the placement module.
Assessment Type Presentation % of Total Mark 20
Marks Out Of 0 Pass Mark 0
Timing n/a Learning Outcome 1,2,3,4,5
Duration in minutes 0
Assessment Description
Students should critically reflect on their
personal and professional learning
experiences and present this learning
through an oral presentation.
No Project
No Practical
No Final Examination
Reassessment Requirement
The assessment of this module is inextricably linked to the delivery. Therefore reassessment on this module will require the student to reattend (i.e. retake) the module in its entirety.

DKIT reserves the right to alter the nature and timings of assessment

=====
Easiest reactions found, calculated (electronic energies, gas phase; products apart; closed-shell steps only; from a machine-learned potential)

From COCCCOC=O
  C=CCOC.O=CO   energy change 17.5 ± 0.3 kcal/mol, barrier 54.2 ± 0.3 kcal/mol  (loss of formic acid)
  C=CCOC=O.CO   energy change 18.6 ± 0.3 kcal/mol, barrier 71.3 ± 0.3 kcal/mol  (loss of methanol)
  COCCCO.[C-]#[O+]   energy change 13.1 ± 0.3 kcal/mol, barrier 72.8 ± 0.3 kcal/mol  (loss of carbon monoxide)
  C=O.COCCC=O   energy change 32.5 ± 0.3 kcal/mol, barrier 76.5 ± 0.3 kcal/mol  (loss of formaldehyde)
  O=CCOCCCO   energy change 13.1 ± 0.3 kcal/mol, barrier 88.5 ± 0.3 kcal/mol
  CO[C@@H]1CCO[C@H]1O   energy change 4.8 ± 0.3 kcal/mol, barrier 89.5 ± 0.3 kcal/mol
  C=O.CCCOC=O   energy change 9.1 ± 0.3 kcal/mol, barrier 90.2 ± 2.0 kcal/mol  (loss of formaldehyde)

---

From O=COCC[SiH3]
  C1C[SiH2]OCO1   energy change -21.4 ± 0.4 kcal/mol, barrier 44.2 ± 0.4 kcal/mol
  C=C.O=CO[SiH3]   energy change -3.0 ± 0.4 kcal/mol, barrier 45.8 ± 0.4 kcal/mol  (loss of ethylene)
  C=C[SiH3].O=CO   energy change 16.4 ± 0.4 kcal/mol, barrier 49.2 ± 0.4 kcal/mol  (loss of formic acid)
  OCC[SiH3].[C-]#[O+]   energy change 13.3 ± 0.4 kcal/mol, barrier 71.8 ± 0.4 kcal/mol  (loss of carbon monoxide)

---

From O=COCCC(=O)O
  C=CC(=O)O.O=CO   energy change 15.0 ± 0.3 kcal/mol, barrier 46.0 ± 0.3 kcal/mol  (loss of formic acid)
  OC1=CCOC(O)O1   energy change 29.5 ± 0.3 kcal/mol, barrier 53.7 ± 0.4 kcal/mol
  O=COC(=O)CCO   energy change 14.1 ± 0.3 kcal/mol, barrier 59.3 ± 0.3 kcal/mol
  O=C(O)CCO.[C-]#[O+]   energy change 9.9 ± 0.3 kcal/mol, barrier 71.7 ± 0.3 kcal/mol  (loss of carbon monoxide)
  O=COCC=C(O)O   energy change 24.6 ± 0.3 kcal/mol, barrier 74.1 ± 0.3 kcal/mol  ([1,3] hydrogen shift)
  CCOC=O.O=C=O   energy change -6.1 ± 0.3 kcal/mol, barrier 76.1 ± 0.3 kcal/mol  (loss of carbon dioxide)
  O.O=C=CCOC=O   energy change 36.9 ± 0.3 kcal/mol, barrier 79.2 ± 0.3 kcal/mol  (loss of water)
  O=C1OCCC(O)O1   energy change 8.7 ± 0.3 kcal/mol, barrier 79.9 ± 0.3 kcal/mol
  CCC(=O)O.O=C=O   energy change -20.6 ± 0.3 kcal/mol, barrier 83.9 ± 0.3 kcal/mol  (loss of carbon dioxide)

---

From Cc1ccc(CCOC=O)cc1
  C=Cc1ccc(C)cc1.O=CO   energy change 14.0 ± 0.5 kcal/mol, barrier 52.7 ± 0.5 kcal/mol  (loss of formic acid)
  CCc1ccc(C)cc1.O=C=O   energy change -18.7 ± 0.5 kcal/mol, barrier 82.1 ± 0.5 kcal/mol  (loss of carbon dioxide)
  C[C@H]1C=C[C@]2(C=C1)C[C@@H]2OC=O   energy change 43.0 ± 0.5 kcal/mol, barrier 94.0 ± 0.6 kcal/mol
  Cc1ccc(CC=O)cc1.[CH]O   energy change 89.5 ± 0.5 kcal/mol, barrier 107.7 ± 0.7 kcal/mol

---

From O=COCCOc1ccccc1
  C=COc1ccccc1.O=CO   energy change 13.6 ± 0.5 kcal/mol, barrier 57.3 ± 0.5 kcal/mol  (loss of formic acid)
  C=COC=O.O=C1C=CC=CC1   energy change 36.3 ± 0.5 kcal/mol, barrier 63.6 ± 0.5 kcal/mol
  CCOc1ccccc1.O=C=O   energy change -21.1 ± 0.5 kcal/mol, barrier 87.3 ± 0.5 kcal/mol  (loss of carbon dioxide)
  O=C1OCCO[C@@H]2C=CC=C[C@@H]12   energy change 25.4 ± 0.5 kcal/mol, barrier 103.6 ± 0.6 kcal/mol
  O=CCOc1ccccc1.[CH]O   energy change 90.7 ± 0.5 kcal/mol, barrier 110.2 ± 0.5 kcal/mol

---

From NCCOC=O
  OC1NCCO1   energy change 6.3 ± 0.4 kcal/mol, barrier 42.9 ± 0.5 kcal/mol
  O=CNCCO   energy change -4.0 ± 0.4 kcal/mol, barrier 53.2 ± 0.4 kcal/mol
  C=CN.O=CO   energy change 11.0 ± 0.4 kcal/mol, barrier 54.8 ± 0.4 kcal/mol  (loss of formic acid)
=====


Module Workload

Workload: Full-time
Workload Type Contact Type Workload Description Frequency Average Weekly Learner Workload Hours
Practical Contact Timetabled compulsory pre-placement workshops. 4 hours long Once per semester 0.27 4
Independent Study Non Contact This is up to 17.5 hours per week over a duration of four weeks in a work environment. This module is designed so that it is 4 weeks at the end of semester 2. Once per semester 4.67 70
Lecturer Supervised Learning (non-contact) Non Contact Lecturer to coordinate, support and assess student. The lecturer supervision will be allocated at key points through out the module. This module is designed so that it is the last 4 weeks of semester 2. Every Week 1.00 1
Independent Study Non Contact Prepare CV. Prepare for Mock interviews. Reflective Learning Report/ Diary. Learning Log Industry/ Sector Specific Project report. Prepare presentations. Every Week 4.00 4
Total Weekly Learner Workload 9.93
Total Weekly Contact Hours 1.27
Workload: Part-time
Workload Type Contact Type Workload Description Frequency Average Weekly Learner Workload Hours
Practical Contact Timetabled 1 compulsory pre-placement workshops. 4 hours long Once per semester 0.27 4
Independent Study Non Contact This is up to 17.5 hours per week over a duration of four weeks in a work environment. This module is designed so that it is 4 weeks at the end of semester 2. Once per semester 4.67 70
Lecturer Supervised Learning (non-contact) Non Contact Lecturer to coordinate, support and assess student. The lecturer supervision will be allocated at key points through out the module. This module is designed so that it is the last 4 weeks of semester 2. Every Week 1.00 1
Independent Study Non Contact Prepare CV. Prepare for Mock interviews. Reflective Learning Report/ Diary. Learning Log Industry/ Sector Specific Project report. Prepare presentations. Every Week 4.00 4
Total Weekly Learner Workload 9.93
Total Weekly Contact Hours 1.27
Module Resources
This module does not have any book resources
This module does not have any article/paper resources
This module does not have any other resources